L'Ordre du Mérite des COE est la plus haute distinction des Comités Olympiques Européens. Il récompense les mérites éminents d’un personne physique à l’égard du Mouvement olympique. L'Ordre du Mérite des COE, créé en 1995, prévoit le port d’une décoration à titre personnel. Peut recevoir l'Ordre du Mérite des COE, toute personne ayant contribué par ses actions à :

La diffusion en Europe des idéaux olympiques selon la Charte olympique du CIO

La promotion de la coopération entre les CNO européens et plus généralement toute personne ayant illustré l'idéal olympique par ses actions, acquis des mérites éminents dans le monde sportif ou ayant rendu des services exceptionnels à la cause olympique.

  • The diffusion in Europe of the Olympic ideals according to the IOC Olympic Charter
  • The promotion of the cooperation between the European NOCs and more generally, any person who has illustrated the Olympic ideal through his actions, has achieved remarkable merit in the sporting world or who has rendered outstanding services to the Olympic cause.
30th Edition 2024
(ITA) Mr. Raffaele PAGNOZZI EOC Secretary General
29th Edition 2023
(POL) Mr. Andrzej KRASNICKI Honorary President
28th Edition 2022
(SWE) Ms. Gunilla LINDBERG ANOC Secretary General
27th edition 2021
(CYP) Kikis Lazarides EOC Treasurer
26th edition, 2020
(SLO) Janez Kocijancic EOC President
Pasted in at this point: a table of results
+++
Ring closure (ring of 6), calculated barrier and reaction energy (gas phase, electronic energies; machine-learned potential)

(barrier, reaction energy; eV)
ClC/C=[O+]/COc1ccccc1 | ClC[C@@H]1OC[O+]=C2C=CC=C[C@H]21 | 0.36 ± 0.04 | -0.49 ± 0.04
C=C=C=NC(C)=S | CC1=NC#CCS1 | 1.33 ± 0.02 | 0.60 ± 0.02
NOC1(C(=O)N=C=C=S)CC1 | [O-]C1=NC(=C=S)[NH2+]OC12CC2 | 0.63 ± 0.09 | 0.33 ± 0.09
C=C(C)/C=C\C(S)=C(/C)Br | CC1=CC=C(S)C(C)(Br)C1 | 1.28 ± 0.03 | -1.09 ± 0.03
+++
25th edition, 2019
(SVK) Frantisek CHMELAR Former Member of the EOC Executive Committee
24th edition, 2018
(RUS) Mr. Alexander KOZLOVSKY Former Member of EOC Executive Committee
23rd edition, 2017
Mr. Zlatko Matesa (CRO) Mr. Zlatko Matesa Mr. Zlatko Matesa Mr. Zlatko Matesa President of the NOC of Croatia
22nd edition, 2016
Did not take place Did not take place Did not take place Did not take place
21st edition, 2015
HE Mehriban ALIYEVA (AZE) HE Mehriban ALIYEVA HE Mehriban ALIYEVA HE Mehriban ALIYEVA First Lady of Azerbaijan
20th edition, 2014
Thomas BACH (GER) Thomas BACH Thomas BACH Thomas BACH IOC President
19th edition, 2013
Olafur RAFNSSON (ISL) Olafur RAFNSSON Olafur RAFNSSON Olafur RAFNSSON President of NOC of Iceland
18th edition, 2012
Lord Sebastian COE (GBR) Lord Sebastian COE Lord Sebastian COE Lord Sebastian COE Chairman London Games 2012
17th edition, 2011
16th edition, 2010
Piotr NUROWSKI (POL) Piotr NUROWSKI Piotr NUROWSKI Piotr NUROWSKI President of NOC of Poland
15th edition, 2009
Walther TROEGER (GER) Walther TROEGER Walther TROEGER Walther TROEGER IOC Member
14th edition, 2008
Henri SERANDOUR (FRA) Henri SERANDOUR Henri SERANDOUR Henri SERANDOUR IOC Member, President NOC of France
13th edition, 2007
Mario VAZQUEZ RAÑA (MEX) Mario VAZQUEZ RAÑA Mario VAZQUEZ RAÑA Mario VAZQUEZ RAÑA ANOC President, Member of the IOC Executive Board
12th edition, 2006
Mario PESCANTE (ITA) Mario PESCANTE Mario PESCANTE Mario PESCANTE Member of the IOC Executive Board, EOC Honorary President for life
=====
[1,4] hydrogen shift: 6 computed examples (gas phase, electronic energies; closed-shell steps only)

(barrier, reaction energy; kcal/mol)
[C-]#[N+]C[C]N=S → [C-]#[N+]C=C=NS: 50.5 ± 0.4, 6.3 ± 0.4
C=C=C(N)OC → C=C[C-](N)[O+]=C: 39.5 ± 0.4, 21.7 ± 2.0
CCOC(=N)C(=O)O → CCOC(=[NH2+])C(=O)[O-]: 18.7 ± 0.6, 16.0 ± 0.6
C=C(P)C/C(F)=C/S → C=C([PH-])CC(F)C=[SH+]: 47.5 ± 2.1, 39.9 ± 2.1
S=CC1(Cl)CC=NO1 → [SH+]=CC1(Cl)C=C[N-]O1: 50.7 ± 2.1, 46.0 ± 2.1
CP(C)c1cccc([N+]#N)c1 → C=P(C)=C1C=C([N+]#N)C=CC1: 68.2 ± 2.2, 32.7 ± 0.8
=====
11th edition, 2005
HSH Prince Albert II de Monaco (MON) HSH Prince Albert II de Monaco HSH Prince Albert II de Monaco HSH Prince Albert II de Monaco IOC Member
10th edition, 2004
Jacques ROGGE (BEL) Jacques ROGGE Jacques ROGGE Jacques ROGGE IOC President
9th edition, 2003
Sinan ERDEM (TUR) Sinan ERDEM Sinan ERDEM Sinan ERDEM IOC Member, President of NOC of Turkey
8th edition, 2002
7th edition, 2001
Juan Antonio SAMARANCH (ESP) Juan Antonio SAMARANCH Juan Antonio SAMARANCH Juan Antonio SAMARANCH IOC Honorary President for life
6th edition, 2000
The piece is interrupted here by a table of results:
____________
Reactions found by calculation (electronic energies, gas phase; products apart; closed-shell steps only; machine-learned potential)

C[C:1]1=C([OH:2])CCPC1>>C[CH:1]1CPCCC1=[O:2]
broken O2-H3; formed C1-H3
barrier 64.5 ± 0.6 kcal/mol, ΔE = -10.3 ± 0.6 kcal/mol

CC1=C(O)[CH2:1][CH2:2][PH:3]C1>>C/C(C[PH2:3])=C(\O)[CH:1]=[CH2:2]
broken C1-H4, C2-P3; formed P3-H4
barrier 71.8 ± 0.6 kcal/mol, ΔE = 21.9 ± 0.6 kcal/mol

CC1=[C:1]([OH:2])[CH2:3]CPC1>>CC1=[C:1]=[CH:3]CPC1.[OH2:2]
broken C1-O2, C3-H4; formed O2-H4
barrier 86.3 ± 0.6 kcal/mol, ΔE = 46.1 ± 0.6 kcal/mol

CC1=[C:1]([OH:2])[CH2:3]CPC1>>CC(CPC[CH3:3])=[C:1]=[O:2]
broken C1-C3, O2-H4; formed C3-H4
barrier 91.5 ± 0.6 kcal/mol, ΔE = 16.5 ± 0.6 kcal/mol

FCC/C(C=[CH2:1])=C1/[CH2:2][CH:3]1Cl>>FCCC1=C[CH2:1][CH2:2]/C1=[CH:3]/Cl
broken C2-C3; formed C1-C2
barrier 40.0 ± 0.8 kcal/mol, ΔE = -35.9 ± 0.7 kcal/mol

C=C/C(CCF)=[C:1]1\[CH2:2][CH:3]1Cl>>C=C/C(CCF)=[CH:1]\[CH:2]=[CH:3]/Cl
broken C1-C3, C2-H4; formed C1-H4
barrier 75.3 ± 0.7 kcal/mol, ΔE = -20.1 ± 0.7 kcal/mol

C/C(=C1\CCC[CH:2]1[Br:3])[SH:1]>>CC(C1=[CH:2]CCC1)=[S:1].[BrH:3]
broken S1-H4, C2-Br3; formed Br3-H4
barrier 19.5 ± 0.7 kcal/mol, ΔE = 15.5 ± 0.7 kcal/mol

C/C([SH:1])=[C:2]1\CCCC1Br>>CC(=[S:1])[C@@H:2]1CCC[C@H]1Br
broken S1-H3; formed C2-H3
barrier 51.6 ± 0.6 kcal/mol, ΔE = 1.1 ± 0.6 kcal/mol

C/[C:1](S)=C1/C(Br)[CH2:4][CH2:3][CH2:2]1>>C[C@H:1](S)C([C@H](Br)[CH:4]=[CH2:3])=[CH2:2]
broken C2-C3, C4-H5; formed C1-H5
barrier 87.8 ± 2.1 kcal/mol, ΔE = 24.3 ± 0.6 kcal/mol

* * *

Computed activation energies (gas phase, no zero-point energy; ±0.4 kcal/mol)

ClCC=C1NN1

| product | barrier (kcal/mol) | kind |
|---|---|---|
| C=CC1=NN1.Cl | 34.7 | loss of hydrogen chloride |
| ClC/C=C1\[N-][NH2+]1 | 44.0 | [1,2] hydrogen shift |
| ClC[C@H]1[C@H]2NN12 | 72.6 |  |
| ClC[C@H]1[C@@H]2NN12 | 72.6 |  |

* * *

CN[C@H]([C@@H](N)Cl)C(C)(C)C

| product | barrier (kcal/mol) | kind |
|---|---|---|
| CNC(C=N)C(C)(C)C.Cl | 26.4 | loss of hydrogen chloride |
| C[NH2+][C-](C(N)Cl)C(C)(C)C | 79.2 |  |

* * *

CN1BC1N

| product | barrier (kcal/mol) | kind |
|---|---|---|
| C/N=C/BN | 26.0 |  |
| C=[N+]1[BH2-]C1N | 29.0 | [1,3] hydrogen shift |

* * *

Lowest calculated barriers found (gas phase, no zero-point energy; relative to separate molecules; products apart, ions in contact; closed-shell steps only; from a machine-learned potential)

# CNCC1=NC(C)C1

| product | barrier (kcal/mol) | reaction energy (kcal/mol) | kind |
|---|---|---|---|
| C=C(CNC)/N=C/C | 33.9 ± 0.6 | -3.5 ± 0.6 | ring opening |
| C=CC.CNCC#N | 54.3 ± 2.1 | 1.2 ± 0.6 | retro-[2+2] cycloaddition |
| C[C@@H]1C[C@@]2(CN2C)N1 | 62.4 ± 0.6 | 15.1 ± 0.6 |  |
| CN/C=C1\CC(C)N1 | 72.4 ± 0.6 | 4.7 ± 0.6 | [1,3] hydrogen shift |

* * *

# C[C@@H](N)[C@H](Cl)Br

| product | barrier (kcal/mol) | reaction energy (kcal/mol) | kind |
|---|---|---|---|
| C[C@H]1[NH2+][C@H]1Br.[Cl-] | 52.9 ± 0.4 | 51.6 ± 0.4 | loss of chloride |
| Br.C/C(N)=C/Cl | 55.6 ± 0.4 | 11.6 ± 0.5 | loss of hydrogen bromide |
| C[C@H](Cl)[C@@H](N)Br | 63.1 ± 0.5 | -6.4 ± 0.4 |  |
| C/C(N)=C\Br.Cl | 63.6 ± 0.4 | 13.7 ± 0.4 | loss of hydrogen chloride |
| CC(Br)C=N.Cl | 66.0 ± 0.4 | 11.9 ± 0.4 | loss of hydrogen chloride |
| C=CC(Cl)Br.N | 75.3 ± 0.4 | 20.2 ± 0.4 | loss of ammonia |

* * *

# CC(Cl)=C=CN.FC1NNCS1

| product | barrier (kcal/mol) | reaction energy (kcal/mol) | kind |
|---|---|---|---|
| C[C@@H](Cl)/C(=C\N)N1NCS[C@H]1F | 76.2 ± 0.9 | -32.5 ± 0.8 | addition |

* * *

# C=C1CC(=N)C12C=C2
____________
Aleksander KWASNIEWSKI (POL) Aleksander KWASNIEWSKI Aleksander KWASNIEWSKI Aleksander KWASNIEWSKI President of the Republic of Poland Joao HAVELANGE (BRA) Joao HAVELANGE Joao HAVELANGE Joao HAVELANGE IOC Member, Honorary President of FIFA
5th edition, 1999
Gunnar ERICSSON (SWE) Gunnar ERICSSON Gunnar ERICSSON Gunnar ERICSSON IOC Honorary Member
4th edition, 1998
H.E. the Judge Keba MBAYE (SEN) H.E. the Judge Keba MBAYE H.E. the Judge Keba MBAYE H.E. the Judge Keba MBAYE IOC Vice President
3rd edition, 1997
Raymond GAFNER (SUI) Raymond GAFNER Raymond GAFNER Raymond GAFNER IOC Honorary Member Marc HODLER (SUI) Marc HODLER Marc HODLER Marc HODLER Member of the IOC Executive Board
2nd edition, 1996
Anselmo LOPEZ (ESP) Anselmo LOPEZ Anselmo LOPEZ Anselmo LOPEZ Honour Director, IOC Olympic Solidarity
1st edition, 1995
Claude COLLARD (FRA) Claude COLLARD Claude COLLARD Claude COLLARD President Mediterranean Games International Committee Raoul MOLLET (ESP) Raoul MOLLET Raoul MOLLET Raoul MOLLET Honour President of COIB